Jean AKA Jeannie AKA Jeanie is a film, book, and magazine reviewer for a national magazine. Most of Jean’s work is done through email, which means he doesn't have to go into the office.
On a trip to find a gift for his girlfriend, Jean found an empty Genie Bottle. Upon picking up this bottle, Jean became the bottle’s new genie-powered occupant. Not only was Jean turned into a genie, but the bottle turned him into what he believed a genie of the bottle should look like. Which, due to his fascination with a classic 60s TV show, turned him into a busty blonde woman.
In her role as Haji's First, Lahab leads Haji's Harem. She is a Jann genie, one of the few elementals left in the world. She and Kazom are "old friends".
If you ever need to contact me or CD or Hollum, we’re on the CD Rudd Discord channel: It’s free for anyone to join and chat with us, and other fans.
I don’t understand why some people still think she’s not pregnant. Well, Jeanie herself is excused, she was not paying attention, but everything we actually saw in comics suggest she’s already pregnant.
Who says it can’t be both? The little we’ve been told about Hubun Jadid implies that an offspring is inevitable but inevitable doesn’t necessarily mean immediate and given genie lifespans it could be years or even centuries before we see the results.
I think most people believe she’s “pregnant”, but that doesn’t mean she’s going to go through any sort of “pregnancy” that we’ve ever seen. She’s a genie who was “impregnated” via using a Hubun Jadid in a magic ritual. We have no idea what kind of process the rest of her “pregnancy” will entail.
Well, it the TV series, Jeanie did get pregnant, but, this isn’t the TV Series, so the verdict is still out as to whether a Genie can get pregnant by a human, but, I would say they probably can get pregnant by a human.
Don’t remember her getting pregnant on the series…I do remember a flash-forward where they married and had kids (a boy and a girl), of whom the girl had genie powers…but it was also said that genies lose their power when they marry mortals, but that didn’t happen when they married, either.
I can’t remember the episode but when Jeanie sent the two surfer dudes to Omaha Beach she was quite fetching in her pink bikini and Agent Anderson rocked her one piece.
Judging from Jean’s behavior over these last few strips she either hasn’t been told or it hasn’t sunk in that she is now Guano’s first wife and destined to be the mother of his child. It wouldn’t surprise me that she hasn’t been told — all of the genies around her so far were probably born genies and likely assume she shares their intrinsic cultural knowledge. For her part Jean, who is fairly cynical and isn’t big on commitment in any case, is not likely to twig on the fact that Genie marriages are magically enforced until someone like Lahab takes her aside and explains the facts of genie life to here like you would to a small child, which Jean effectively is given her level of cultural knowledge.
It looks like Guano has three choices at this point: fight, flight, or woo. The big question is what’s going to happen if Guano finds out Jean wasn’t just a mortal but was once a mortal man. He’s so closed-minded about everything else and he’s shown no sign that he knows so far. I’m hoping he picks woo for the comedic possibilities.
It dosn’t matter what people were before they became a djinn. It was stated that a persons vision of what a djinn is supposed to look like is what shapes their core self as a djinn, and that because of Disney they have a lot of blue djinns running around.
Jean herself got her current look because of an old sitcom
The other genies have done nothing but terrible things to her in the name of punishment for misdeeds she didn’t commit, and have also failed to tell her ANYTHING about what the hell is going on with Guano. Of course she’s distraught at apparently yet another punishment being levied upon her.
That’s my point exactly. While Jeanie seems to have taken to performing magic reflexively, she hasn’t learned the responsibility that comes with it and lacks the restraint needed (which gets her into trouble), mostly because no one has taken the time to sit down with her and actually TEACH her. Guano just barks orders and Kazom couldn’t be bothered (except that one time to save the world).
Basically, we have a rookie Genie with no training on how to be a Genie or what it means to be a Genie. Genie school was basically a bust when it came to training Jeanie on how to be a Genie. She got minimum amounts of training to virtually no training at all. She didn’t read the “How to Feed Your Genie for Idiots” Manual. About the only thing that Jeanie knows about Genie’s is how to do magic, but, nothing about her responsibilities as Genie or the tradition and law that all Genie are required to follow at all times or the consequences of mis-use of the Genie magic and other such thing as that are absent and not apart of her thinking process. Jeanie is your stereo typed Blond Headed Girl, she basically an AIR HEAD!
mike “[Jeanie] hasn’t learned the responsibility that comes with it and lacks the restraint needed”
As I keep saying, that’s not her job. That’s NEIL’s job, as Master.
But I am definitely hoping that Lahab will at least have Jeanie’s attention, and straighten out a few misconceptions the New Genie has. For instance, the idea that she is a free agent.
She either obeys her Master, or she goes back in the bottle.
@mike: “By restraint I meant the random acts of magic” nod-nod, but I think that’s always been a part of Jean’s character, Jeanie’s genie nature has only allowed her to avoid some of the responsibility that kept Jean fed, clothed, and housed.
Again, though, Neil’s responsibility now, and he’s really been slacking on that.
@CD – I noticed the top bra is white. But does Jeannie’s, Lahab’s, and G’s mothers top vests being red also mean something? Does it symbolize some form of high society standing within genie culture?
What it appear to mean, is that there is a relationship between Guano Dad and Mom and now between him and Jeanie as a result of the Hubun Jadid effect that was caused by Blue Djinn, when she force Guano into this relationship. The vest turning white appears to be a side effect of a husband and wife standing close to each other. That being the case, then Jeanie is technically Guano wile and possible mother to be.
In the third panel Jeanie said,in a very resigned feminine way, ” Oh what did I do now”. A guy normally would state it in a more defensive manner , ” Now what did I do?!” Being locked up with only women around is changing how she sees herself.
Lahab opens by ejecting the Mad Mother In Law, and follows up by removing the cuffs from Jeanie, who is evidently surprised by this reasonableness. I have hopes that finally, FINALLY, someone will listen to Jeanie.
Robert “They do look kind of adorable…” Until you notice that they are both repelled by the other. I am so wanting to see Jeanie embrace her true Master–and friend–with honest affection. And hold the embrace long enough for Neil to hug her back.
That will be UBER-dorable.
Oh jean will it be Guano Jr or Jean Jr better start thinking now? Wait does this make Jean the first wife to Guano the next Genie Lord?
Yes, I believe so. I’m fairly sure that Blue mentioned that, back when she was still in control.
thanks Robert for looking into the logo thing….sorry didnt know how to contact you to thank you.
If you ever need to contact me or CD or Hollum, we’re on the CD Rudd Discord channel: It’s free for anyone to join and chat with us, and other fans.
I wonder if giving birth is more difficult for female genies? Since the baby is technically a magical being….
Either way, it will be a great learning experience for Jean.
The genie’s babies probable poof like out of a bottle! LOL
Me thinks this one this one of those experience that Jeanie would gladly pass up. Why, that is a question that you will need to ask Jeanie herself.
do we actually have someone on Jean side
When Lahab said “Mother-to-be” left me wondering if it was sarcasm or prophesy.
I think the mother part is a done deal.
I don’t understand why some people still think she’s not pregnant. Well, Jeanie herself is excused, she was not paying attention, but everything we actually saw in comics suggest she’s already pregnant.
Who says it can’t be both? The little we’ve been told about Hubun Jadid implies that an offspring is inevitable but inevitable doesn’t necessarily mean immediate and given genie lifespans it could be years or even centuries before we see the results.
I think most people believe she’s “pregnant”, but that doesn’t mean she’s going to go through any sort of “pregnancy” that we’ve ever seen. She’s a genie who was “impregnated” via using a Hubun Jadid in a magic ritual. We have no idea what kind of process the rest of her “pregnancy” will entail.
As I have said before, I have shipped characters on flimsier foundations than what Jean x Guano would be built on.
I would like to ask ye guys what ye would prefer as the scion of Jean and Guano.
or girl?
Why limit ourselves
She is not a snail, so no, but I am open for twins.
Yes, twins, one a boy and one a girl. That would make things interesting and give them double trouble in the Genie Realm.
Will this be the female genie version of the,” Facts of life talk” that Jean missed as a child?
Just curious… doesn’t Lahab have a thumbnail picture?
You’d think so… but it seems we never got around to making one for her during the previous storyline in Haji’s Palace. We should do that…
“…And second, let me add some much bigger and heavier shackles!”
Given that the shackles supress her magic powers could they not also supress the magical gestation, and removing them allows that to proceed?
The impossible–could it be that Jeanie, our girl, is not guilty this time.
i wonder if it’s going to occur to anyone that jeanie isn’t even really a girl. not on the inside anyway.
She is a girl in the parts important for the baby. She’s also not human there.
Jury is still out about how much she changed mentally.
If she has one, they had better call for an immediate paternity test…
Why? The father is obviously Guano. It’s not like genie could get pregnant with human, could she?
Well, it the TV series, Jeanie did get pregnant, but, this isn’t the TV Series, so the verdict is still out as to whether a Genie can get pregnant by a human, but, I would say they probably can get pregnant by a human.
The article is interrupted here by calculated results:
<<<
Computed reactions and their energies (electronic energies, gas phase; reactants and products apart; from a machine-learned potential, ±3 kJ/mol)

C=C[C@]1(O)OC[C@@H](Cl)C1=O
1. C=CC(=O)C(=O)C(Cl)CO; ΔE = +2 kJ/mol
2. C=CC1(O)OC=CC1=O.Cl; ΔE = +27 kJ/mol  (loss of hydrogen chloride)
3. OC12CCOC1=C(Cl)CO2; ΔE = +14 kJ/mol
4. C=CC1(O)O/C1=C(\Cl)CO; ΔE = +157 kJ/mol
5. C[C@@H]1O[C@]12OC[C@@H](Cl)C2=O; ΔE = +41 kJ/mol
6. C=C=C(O)C(=O)C(Cl)CO; ΔE = +77 kJ/mol

C=CC1=C(C)N1C=N
1. C=C=C(C=C)/N=C\N; ΔE = -147 kJ/mol
2. C=Cc1[nH]cnc1C; ΔE = -351 kJ/mol  ([1,3] shift of a group)
3. C=C=C=C(C)/N=C\N; ΔE = -131 kJ/mol
4. CC=C=C(C)N=C=N; ΔE = -161 kJ/mol
5. C=C1/C(=C\C)N1C=N; ΔE = -56 kJ/mol  ([1,5] hydrogen shift)
6. CC1=NC/1=C\CC=N; ΔE = -81 kJ/mol  ([1,5] shift of a group)

C#C/C(O)=C\C.SCCS
1. CCC(O)=C=CSCCS; ΔE = -100 kJ/mol  (addition)
2. C=C=C(O)C(C)SCCS; ΔE = -85 kJ/mol  (addition)
3. CC1C(O)=C1CSCCS; ΔE = -7 kJ/mol
4. C=C(SCCS)/C(O)=C\C; ΔE = -155 kJ/mol  (addition)
5. C#C[C@H](O)[C@H](C)SCCS; ΔE = -70 kJ/mol  (addition)
>>>
The article goes on here.
Don’t remember her getting pregnant on the series…I do remember a flash-forward where they married and had kids (a boy and a girl), of whom the girl had genie powers…but it was also said that genies lose their power when they marry mortals, but that didn’t happen when they married, either.
What follows is calculated results that someone left in the piece.
~~~
Calculated reactions (gas phase, electronic energies; closed-shell steps only; from a machine-learned potential, ±0.6 kcal/mol)

NC#CC1=CCSC1
  C=C(C#CN)CC=S   barrier 66.4 kcal/mol
  N=C=C=C1CCSC1   barrier 67.4 kcal/mol  ([1,5] hydrogen shift)
  N=C=CC1=CCSC1   barrier 72.3 kcal/mol
~~~
Awwww no more bikini…how about a one piece.
If you wear a bikini, you really ought to have both pieces.
I can’t remember the episode but when Jeanie sent the two surfer dudes to Omaha Beach she was quite fetching in her pink bikini and Agent Anderson rocked her one piece.
Oh, episodes 79, 260 and 263 for starters.
I love that scene, precisely because of how good the two of them looked in their swimwear. 🙂
Found it. The episodes I was thinking of are 433 and 434.
anyone else notice the similarities between the panels where Neil and Jean are being held by a man, haha
It’s almost as if they were drawn by the same person.
Oh Jeanie! You might need a good lawyer or a good funeral plan. Or buy your life insurance by the hour!
Robert. If Jeanie could have heard your comments about panel one, I wouldn’t make any long range plans.
Judging from Jean’s behavior over these last few strips she either hasn’t been told or it hasn’t sunk in that she is now Guano’s first wife and destined to be the mother of his child. It wouldn’t surprise me that she hasn’t been told — all of the genies around her so far were probably born genies and likely assume she shares their intrinsic cultural knowledge. For her part Jean, who is fairly cynical and isn’t big on commitment in any case, is not likely to twig on the fact that Genie marriages are magically enforced until someone like Lahab takes her aside and explains the facts of genie life to here like you would to a small child, which Jean effectively is given her level of cultural knowledge.
It looks like Guano has three choices at this point: fight, flight, or woo. The big question is what’s going to happen if Guano finds out Jean wasn’t just a mortal but was once a mortal man. He’s so closed-minded about everything else and he’s shown no sign that he knows so far. I’m hoping he picks woo for the comedic possibilities.
It dosn’t matter what people were before they became a djinn. It was stated that a persons vision of what a djinn is supposed to look like is what shapes their core self as a djinn, and that because of Disney they have a lot of blue djinns running around.
Jean herself got her current look because of an old sitcom
Lahab sure has the power to clear a room. The fearsome mother in law high tailed it out of there without an other word.
Friendly reminder about Lahab, you don’t want to be on her bad side.
Jeanie’s expression looks so pathetic in panel 3, almost as if she were ready to cry.
The other genies have done nothing but terrible things to her in the name of punishment for misdeeds she didn’t commit, and have also failed to tell her ANYTHING about what the hell is going on with Guano. Of course she’s distraught at apparently yet another punishment being levied upon her.
That’s my point exactly. While Jeanie seems to have taken to performing magic reflexively, she hasn’t learned the responsibility that comes with it and lacks the restraint needed (which gets her into trouble), mostly because no one has taken the time to sit down with her and actually TEACH her. Guano just barks orders and Kazom couldn’t be bothered (except that one time to save the world).
Loss of hydrogen fluoride: 10 computed examples (gas phase, no zero-point energy; products apart; closed-shell steps only; ±0.6 kcal/mol)

(barrier, reaction energy; kcal/mol)
CC[C@@H](C)[C@H](F)CO>>CCC(C)/C=C\O.F  64  11
COC(=O)CNCF>>C=NCC(=O)OC.F  48  17
CC(F)=C=C(O)F>>CC(F)=C=C=O.F  44  -2
C[C@@H](F)C[C@H]1C[C@]1(N)[SiH3]>>C/C=C/[C@H]1C[C@]1(N)[SiH3].F  61  15
F[C@@H]1C=CO[C@H]1CBr>>BrCc1ccco1.F  47  -4
N=C(CP)C(F)CN>>F.N=C(/C=C/N)CP  66  5
CCN/C(C)=N\C(F)S>>CCN/C(C)=N\C=S.F  28  3
N=C[C@@H](F)[C@@H](F)C(N)=O>>F.N=C=CC(F)C(N)=O  83  16
C[C@@H](N)[C@]1(C)N[C@]1(C)F>>CC1=N[C@@]1(C)[C@@H](C)N.F  56  19
CN(O)C(O)(F)F>>CN(O)C(=O)F.F  30  2


Calculated barriers (gas phase, electronic energies; relative to separate molecules; from a machine-learned potential)

product, barrier (kJ/mol)

**C#C[C@H]1C[C@@H]1C.C=NCN=C=O**
CC1CC=C=CCN1CN=C=O	198 ± 9

---

**COCc1cccc([N+]#N)c1**
C=C1C=CC=C([N+]#N)C1.C=O	227 ± 3  (loss of formaldehyde)

---

**CC#C[C@](C)(O)[C@@](N)(Cl)CC**
CC#CC(C)(O)C(=N)CC.Cl	83 ± 3  (loss of hydrogen chloride)
C/C=C1/O[C@]1(C)[C@@](N)(Cl)CC	329 ± 3
CC#CC(C)(O)/C(N)=C/C.Cl	331 ± 3  (loss of hydrogen chloride)
CC[C@@]1(Cl)NC(C)=C[C@]1(C)O	337 ± 3
C#CC.CCC(N)(Cl)C(C)=O	369 ± 3
CC#CC(C)=O.CCC(N)Cl	376 ± 3

---

**C/N=C(\P)CN.C=C1N=CN=N1**
C/N=C(/CN)[PH2+]Cc1ncn[n-]1	19 ± 4  (addition)
C/N=C(/CN)Pn1ncnc1C	117 ± 9  (addition)
C/N=C(\[PH-])CN.C=C1N=[N+]=CN1	134 ± 9  (hydrogen transfer between molecules)
C=N[C@](P)(CN)[C@H]1N=NC(=C)N1	146 ± 4  (addition)
C/N=C(\P)CNC1(C)N=CN=N1	222 ± 4  (addition)

---

**C[Si]1(C)NC1Cl.O=C1CSNS1**
C[Si](C)(NCCl)OC1=CSNS1	78 ± 4
C[Si]1(C)N[C@H](Cl)[C@@]2(CSNS2)O1	99 ± 4
C[Si]1(C)[C@H](Cl)N1[C@]1(O)CSNS1	170 ± 4  (addition)

---

**N=C1CCOC1[SiH3]**
[SiH3]NC1=COCC1	184 ± 2  ([1,3] shift of a group)
N=C1CCO[SiH2]C1	260 ± 2
NC1=CCOC1[SiH3]	314 ± 2  ([1,3] hydrogen shift)
C=CC(=N)C(O)[SiH3]	325 ± 2
N/C(=C/[SiH3])CC=O	326 ± 9
CCOC([SiH3])C#N	399 ± 2
N#CCCOC[SiH3]	403 ± 2

---

**C=CC1=N[C@H]([SiH3])C[C@@H]1O**
CC=C=NC([SiH3])CC=O	225 ± 3
OC1CC=N/C1=C\C[SiH3]	292 ± 3  ([1,5] shift of a group)
C=CC1=N[SiH2]CCC1O	342 ± 9

---

**CC12SCN1C2=O**
CC1=[S+]CN=C1[O-]	11 ± 2  (ring opening)
CC1=NCS1.[C-]#[O+]	102 ± 2  (retro-[2+1] cycloaddition)


Computed reactions and their energies (gas phase, electronic energies; products apart; closed-shell steps only)

F[B-](F)(F)[NH2+]CC1CCC1
1. C=C.C=CC[NH2+][B-](F)(F)F; reaction energy 23.5 ± 0.7 kcal/mol
2. F[B-](F)(F)[NH2+]C1CCCC1; reaction energy -18.8 ± 0.7 kcal/mol
3. C=CCCC[NH2+][B-](F)(F)F; reaction energy -2.7 ± 0.7 kcal/mol
4. F.F[B-]1(F)[NH2+]C1C1CCC1; reaction energy 63.9 ± 0.7 kcal/mol

C=C(Cl)C(C)(N)OPS
1. C/C(N)=C(/C)Cl.O=PS; reaction energy -2.6 ± 0.7 kcal/mol
2. C=C(Cl)C(C)=N.OPS; reaction energy 10.7 ± 0.6 kcal/mol
3. C=C(Cl)C(C)(N)O.P=S; reaction energy 29.1 ± 0.6 kcal/mol
4. C#CC(C)(N)OPS.Cl; reaction energy 33.3 ± 0.6 kcal/mol

CC1=C=CC(C)OC1=O
1. CC#C/C=C\C.O=C=O; reaction energy -29.7 ± 0.4 kcal/mol
2. C#CC(C)=C=O.CC=O; reaction energy 19.4 ± 0.4 kcal/mol
3. CC1=C2CC2(C)OC1=O; reaction energy 2.0 ± 0.4 kcal/mol

C=C(Br)C(C#N)(C#N)C(C)=S
1. C=C=S.CC(Br)=C(C#N)C#N; reaction energy 14.4 ± 0.8 kcal/mol
2. C=C(Br)C(=C=N)C#N.C=C=S; reaction energy 36.7 ± 0.8 kcal/mol
3. C=C(S)C(C#N)(C#N)C(=C)Br; reaction energy 3.3 ± 0.8 kcal/mol
4. C=C1SCC(Br)C1(C#N)C#N; reaction energy -20.7 ± 0.8 kcal/mol
5. C#CBr.CC(=S)C(=C=N)C#N; reaction energy 52.0 ± 0.8 kcal/mol
6. Br.C#CC(C#N)(C#N)C(C)=S; reaction energy 36.8 ± 0.8 kcal/mol
(end of the data)
Basically, we have a rookie Genie with no training on how to be a Genie or what it means to be a Genie. Genie school was basically a bust when it came to training Jeanie on how to be a Genie. She got minimum amounts of training to virtually no training at all. She didn’t read the “How to Feed Your Genie for Idiots” Manual. About the only thing that Jeanie knows about Genie’s is how to do magic, but, nothing about her responsibilities as Genie or the tradition and law that all Genie are required to follow at all times or the consequences of mis-use of the Genie magic and other such thing as that are absent and not apart of her thinking process. Jeanie is your stereo typed Blond Headed Girl, she basically an AIR HEAD!
mike “[Jeanie] hasn’t learned the responsibility that comes with it and lacks the restraint needed”
As I keep saying, that’s not her job. That’s NEIL’s job, as Master.
But I am definitely hoping that Lahab will at least have Jeanie’s attention, and straighten out a few misconceptions the New Genie has. For instance, the idea that she is a free agent.
She either obeys her Master, or she goes back in the bottle.
By restraint I meant the random acts of magic… Clarence into Tiffany, two guys on a beach in Normandy, Agent Anderson… that sort of thing.
@mike: “By restraint I meant the random acts of magic” nod-nod, but I think that’s always been a part of Jean’s character, Jeanie’s genie nature has only allowed her to avoid some of the responsibility that kept Jean fed, clothed, and housed.
Again, though, Neil’s responsibility now, and he’s really been slacking on that.
@CD – I noticed the top bra is white. But does Jeannie’s, Lahab’s, and G’s mothers top vests being red also mean something? Does it symbolize some form of high society standing within genie culture?
I doubt it, because Guano’s vest is the thing that turns white when he’s in Jeanie’s presence. His vest, and his dad’s vest, are usually green.
What it appear to mean, is that there is a relationship between Guano Dad and Mom and now between him and Jeanie as a result of the Hubun Jadid effect that was caused by Blue Djinn, when she force Guano into this relationship. The vest turning white appears to be a side effect of a husband and wife standing close to each other. That being the case, then Jeanie is technically Guano wile and possible mother to be.
In the third panel Jeanie said,in a very resigned feminine way, ” Oh what did I do now”. A guy normally would state it in a more defensive manner , ” Now what did I do?!” Being locked up with only women around is changing how she sees herself.
CD: “I have to work out some script issues.”
Script issues huh? Might I suggest hiring a real web page developer. 😉
Or are you talking about the story line?
I’m joking BTW.
Lahab opens by ejecting the Mad Mother In Law, and follows up by removing the cuffs from Jeanie, who is evidently surprised by this reasonableness. I have hopes that finally, FINALLY, someone will listen to Jeanie.
Robert “They do look kind of adorable…” Until you notice that they are both repelled by the other. I am so wanting to see Jeanie embrace her true Master–and friend–with honest affection. And hold the embrace long enough for Neil to hug her back.
That will be UBER-dorable.
The LOOK terrified.